=====
Isomers by computed energy, kcal/mol (electronic energies, gas phase; best shapes found; ±0.7 kcal/mol)

isomer,energy
C=C[C@H](C)[C@]1(Cl)CCC1=O,0
C[C@H]1CCOC2=CC[C@]21Cl,7
C=CCCOC1=C(Cl)CC1,24
C#COCCC(C)C(=C)Cl,40
=====

Which lines before this have "gas" in them? List them unchanged.

Isomers by computed energy, kcal/mol (electronic energies, gas phase; best shapes found; ±0.7 kcal/mol)

Ancestral Healing - Ancestral Lineage & Bloodline Healing - Subliminal

Ancestral Healing - Ancestral Lineage & Bloodline Healing - Subliminal

Ancestral Healing Connect with Your Ancestors Repair and Heal relationship with your own Ancestors Heal Any Generational Curses Break any and all Negative Cycles and patterns in your life Heal any karmic energy passed down through genes and DNA Heal any Trauma and negative energy passed down to DNA Heal All wounds passed down through DNA and Genetics Complete healing of Genes and DNA And more Sources: https://www.debirosespiritualhealing.... Youtube Videos:    • Cord Cutting - Break Free from Negati...   (Cord Cutting - Break Free from Negative Family Karma - Ancestral Healing - Sandra Rolus)    • MINI ANCESTRAL HEALING - Heal the ene...   (Ancestral Healing Guided Session)    • Shadow Work Through Ancestral Healing...   (Shadow Work through Ancestral Healing & Morphogenetic Field Dynamics)    • Reiki for Ancestral Lineage | Energy ...   (Reiki for Ancestral Lineage by Divine Whitelight Affirmations link Description: This subliminal affirms for you to clear your ancestral genetic code of all karmic energy, negative vibrations, frequencies, & imprints. What is Ancestral Healing? Ancestral healing is a method of healing used to heal trauma that has been passed down past many generations. Many of our ancestors that had incarnated here physically experienced a vast amount of trauma, unresolved emotions, conflicts, traumas, wounding, limitations, & beliefs. All of this buildup gets passed down to our DNA & genes. Even hexes & curses gets passed down too. A example of generational curses is soul being born into a family that has a history of drug addiction & illnesses. Souls that are born into this type of family are called black sheep. Those tend to be the ones that are called to break these curses & are said to carry the family's karma. Because of these generational curses, this is how negative cycles & patterns start & manifest. Ancestral healing frees yourself from the all the past generational trauma that has been passed down to you. You will become more connected to your soul purpose & destiny the more you let go. Much love and infinite blessings to you all FAQs Listen to this subliminal 1 - 6 times a day for noticeable results. Headphones & Earphones Optional. Affirm that you already have your results You can use a booster Results are permanent Multitasking is allowed Can be listened to while sleeping Any volume is good Custom Subliminal Request (Subliminal Request) Email - [email protected] Custom Subliminal - $14 Image credit/ Song Credit goes to the companies/artists responsible for making these original images or songs